It’s bad enough that you have to grapple with the weird (not so weird) effects of puberty while you find your place in ‘teen’ society but you are also expected to meet the academic goals your parents set for you.
“Get good grades, go to college, get a job, a spouse (and/or a mistress), a couple of kids, and maybe a dog.”
A dream that you’re constantly sold over and over again—probably without the mistress—and the obvious truth that you’re going to die a painful death one day.
And so you bite.
You get to school the next morning and you ostracise yourself from the cool crowd by convincing yourself that being cool doesn’t truly matter (yes, it does) and you attend all your classes with your nerdy pair of glasses, you take notes, study late at night, you avoid catfights and evade beat downs (yes, nerds sometimes get beat downs, at least in the movies).

You spend each day in the presence of your physics textbook at the sacrifice of teenage joys. You know, things like your first kiss, the first time you got drunk (and/or high), your first girlfriend/boyfriend, your first pregnancy and STD scare (hopefully not at the same time), and other forms of teenage debauchery.
You were convinced that trivial things like these don’t matter—but they do.
Fast forward to the end of high school, you ace your exams with flying colours. You finish high school with a 4.0 CGPA while the cool kids don’t.
Here’s your shot at redemption; at least that’s what you think.
You draw up plans to head to one of the best colleges. Maybe you could become a doctor or a scientist. Maybe you could cure cancer?
In all honesty though, you might not even make it into college.
In fact, recently Malaysiakini quoted Higher Education Minister Idris Jusoh saying, “A 4.0 cumulative grade point average (CGPA) in the Sijil Tinggi Persekolahan Malaysia (STPM) examination does not guarantee a place in a public university especially for medical courses because of the limited places and stiff competition.”
“If CGPA is everything, probably they (the universities) will not have interviews,” he added.
If a 4.0 CGPA doesn’t guarantee you a place in a public university, then what does?

Rhetoric? Activism? Volunteerism?
Apparently all three, as universities also look at extra curricular activities and volunteerism and not only academic performance.
Not only is one expected to have a decent CGPA but one also has to help old ladies cross the street, kiss babies on their foreheads, feed starving and protein-deficient kids and save the world in general—just so one could be accepted into an university.
According to this article, an academic counselor Elaine stated, “Some students who are sure they want to be doctors will gather all the information they need for application and admissions but are not aware that interviewers are looking for genuine applicants—students who love medicine from bottom of their hearts and are not in it for the fame and money.”
If that truly ever becomes the case, won’t we render universities useless?
I mean, sure, universities still need to instill in you the skill to splice open a body with a sterilised knife within minutes but is it not also their responsibility to instill in you a love and a passion for a given craft?
If the determining factor for an applicant getting accepted into a university is based on how well they manage to seduce the interviewer and to convince them that they are in love with a particular profession, then I truly feel sorry for the state of things.

Because we are now drawing up conclusions about a person’s future based on the interviewers gut feeling which clearly is volatile. Just because the interviewer wasn’t impressed a student’s swagger doesn’t mean that they won’t be good enough to represent the university or that they will be bad professionals.
How can you expect a student to claim that they are in love with the idea of being a doctor for the right reasons when they never even saw the insides of a rotting human body (assuming that’s what doctors do in college)?
Passions and love are always likely to change when push comes to shove.
Instead of relying on human emotion, shouldn’t we rely on a system that’s already in place?
From kindergarten all the way to the end of high school, a student is graded and promoted to the next level based on their academic performance. They are graded on how well they do math rather than how well they kick a ball, dance or sing. Authorities of education prioritise academic performance throughout a person’s development and then at the end of it all state that academic performance isn’t everything. The student should have learnt how to kick a ball or something.
Academia shouldn’t be concerned or bothered with extra-curricular activities, they should only be interested in the betterment of a given thought and its execution.

Does that mean all academic geniuses should get into the best universities?
Yes, that’s what I’m saying. If I have a 4.0 CGPA and I didn’t make into the soccer team and I have to compete with another candidate who also the same CGPA and does make it into the soccer team, then I have no problem rationalising the university’s choice—even though, I can smoke their faces off in a game of FIFA.
But if the university has to choose between a candidate with 4.0 CGPA and no extra curricular activities and a candidate with extra curricular activities and a 3.5 CGPA, then screw the candidate with the 3.5 CGPA.
They will find their calling in life. Maybe they can set up a business or start a cult.
P.S.: This article is the author’s opinion on how universities should prioritise academicians over all-rounders; but then again, as with all opinions, this is subjective.

Write out the material further down again, unchanged.

Computed reactions, easiest found (gas phase, no zero-point energy; products apart; from a machine-learned potential)

From C#CCC(CBr)OC(C)=O

| product | barrier (eV) | reaction energy (eV) |
|---|---|---|
| C#C/C=C\CBr.CC(=O)O | 2.14 ± 0.03 | 0.61 ± 0.03 |
| C#C/C=C/CBr.CC(=O)O | 2.27 ± 0.03 | 0.64 ± 0.03 |
| Br.C#CCC(=C)OC(C)=O | 2.85 ± 0.03 | 0.99 ± 0.03 |
| C=C=C.CC(=O)O/C=C\Br | 2.87 ± 0.03 | 1.25 ± 0.03 |
| C=C=C.CC(=O)O/C=C/Br | 2.87 ± 0.03 | 1.40 ± 0.03 |
| C[C@@]1(O)C=C=C[C@@H](CBr)O1 | 2.89 ± 0.03 | 1.44 ± 0.03 |
| C#CCC(CBr)OC(=C)O | 3.25 ± 0.03 | 1.24 ± 0.03 |

From C#CC(C)OC(C)=O

| product | barrier (eV) | reaction energy (eV) |
|---|---|---|
| CC=C=COC(C)=O | 1.88 ± 0.02 | 0.04 ± 0.01 |
| C#CC=C.CC(=O)O | 2.23 ± 0.01 | 0.57 ± 0.01 |
| C#CC(C)OC(=C)O | 3.22 ± 0.01 | 1.18 ± 0.01 |
| C#CC(C)O.C=C=O | 3.33 ± 0.01 | 1.70 ± 0.01 |
| CC1=C=CC(C)(O)O1 | 4.19 ± 0.09 | 1.72 ± 0.01 |

From CC(=O)OC(C[SiH3])OC(C)=O

| product | barrier (eV) | reaction energy (eV) |
|---|---|---|
| CC(=O)OC(C)=O.O=CC[SiH3] | 1.63 ± 0.03 | 0.93 ± 0.03 |
| CC(=O)O[C@@H]1C[SiH2]O[C@@H](C)O1 | 1.88 ± 0.03 | -0.89 ± 0.03 |
| C=COC(C)=O.CC(=O)O[SiH3] | 1.94 ± 0.03 | -0.02 ± 0.03 |
| CC(=O)O.CC(=O)O/C=C\[SiH3] | 2.03 ± 0.03 | 0.78 ± 0.03 |
| C=C(O)OC(C[SiH3])OC(C)=O | 3.21 ± 0.03 | 1.16 ± 0.03 |

From CC(=O)OCC(Cl)OC(C)=O

| product | barrier (eV) | reaction energy (eV) |
|---|---|---|
| CC(=O)Cl.CC(=O)OCC=O | 2.02 ± 0.03 | 0.91 ± 0.03 |
| CC(=O)O.CC(=O)O/C=C\Cl | 2.56 ± 0.03 | 0.74 ± 0.03 |
| C=C(Cl)OC(C)=O.CC(=O)O | 2.64 ± 0.03 | 0.81 ± 0.03 |
| C=C(O)OC(Cl)COC(C)=O | 3.32 ± 0.03 | 1.20 ± 0.03 |
| C=C=O.CC(=O)OC(Cl)CO | 3.42 ± 0.03 | 1.69 ± 0.03 |

-----

Calculated reaction energies (electronic energies, gas phase; products apart; closed-shell steps only; ±0.012 eV)

product, reaction energy (eV)

CC(C)OCC=O
C=CO.CC(C)=O	0.24
C[C@H]1C[C@H](O)CO1	-0.40
CC1(C)OCC1O	0.22
CC1CC(=O)CO1.[H][H]	0.51
CCC.O=CC=O	0.47

Computed reactions, easiest found (gas phase, no zero-point energy; products apart; from a machine-learned potential)

From C#CCC(CBr)OC(C)=O

| product | barrier (eV) | reaction energy (eV) |
|---|---|---|
| C#C/C=C\CBr.CC(=O)O | 2.14 ± 0.03 | 0.61 ± 0.03 |
| C#C/C=C/CBr.CC(=O)O | 2.27 ± 0.03 | 0.64 ± 0.03 |
| Br.C#CCC(=C)OC(C)=O | 2.85 ± 0.03 | 0.99 ± 0.03 |
| C=C=C.CC(=O)O/C=C\Br | 2.87 ± 0.03 | 1.25 ± 0.03 |
| C=C=C.CC(=O)O/C=C/Br | 2.87 ± 0.03 | 1.40 ± 0.03 |
| C[C@@]1(O)C=C=C[C@@H](CBr)O1 | 2.89 ± 0.03 | 1.44 ± 0.03 |
| C#CCC(CBr)OC(=C)O | 3.25 ± 0.03 | 1.24 ± 0.03 |

From C#CC(C)OC(C)=O

| product | barrier (eV) | reaction energy (eV) |
|---|---|---|
| CC=C=COC(C)=O | 1.88 ± 0.02 | 0.04 ± 0.01 |
| C#CC=C.CC(=O)O | 2.23 ± 0.01 | 0.57 ± 0.01 |
| C#CC(C)OC(=C)O | 3.22 ± 0.01 | 1.18 ± 0.01 |
| C#CC(C)O.C=C=O | 3.33 ± 0.01 | 1.70 ± 0.01 |
| CC1=C=CC(C)(O)O1 | 4.19 ± 0.09 | 1.72 ± 0.01 |

From CC(=O)OC(C[SiH3])OC(C)=O

| product | barrier (eV) | reaction energy (eV) |
|---|---|---|
| CC(=O)OC(C)=O.O=CC[SiH3] | 1.63 ± 0.03 | 0.93 ± 0.03 |
| CC(=O)O[C@@H]1C[SiH2]O[C@@H](C)O1 | 1.88 ± 0.03 | -0.89 ± 0.03 |
| C=COC(C)=O.CC(=O)O[SiH3] | 1.94 ± 0.03 | -0.02 ± 0.03 |
| CC(=O)O.CC(=O)O/C=C\[SiH3] | 2.03 ± 0.03 | 0.78 ± 0.03 |
| C=C(O)OC(C[SiH3])OC(C)=O | 3.21 ± 0.03 | 1.16 ± 0.03 |

From CC(=O)OCC(Cl)OC(C)=O

| product | barrier (eV) | reaction energy (eV) |
|---|---|---|
| CC(=O)Cl.CC(=O)OCC=O | 2.02 ± 0.03 | 0.91 ± 0.03 |
| CC(=O)O.CC(=O)O/C=C\Cl | 2.56 ± 0.03 | 0.74 ± 0.03 |
| C=C(Cl)OC(C)=O.CC(=O)O | 2.64 ± 0.03 | 0.81 ± 0.03 |
| C=C(O)OC(Cl)COC(C)=O | 3.32 ± 0.03 | 1.20 ± 0.03 |
| C=C=O.CC(=O)OC(Cl)CO | 3.42 ± 0.03 | 1.69 ± 0.03 |

-----

Calculated reaction energies (electronic energies, gas phase; products apart; closed-shell steps only; ±0.012 eV)

product, reaction energy (eV)

CC(C)OCC=O
C=CO.CC(C)=O	0.24
C[C@H]1C[C@H](O)CO1	-0.40
CC1(C)OCC1O	0.22
CC1CC(=O)CO1.[H][H]	0.51
CCC.O=CC=O	0.47